On January 18 NPR’s Nina Totenberg published a story based on “court sources” that all but accused Justice Neil Gorsuch of intentionally refusing to wear a mask during oral arguments even though Chief Justice Roberts had requested all the justices to do so. The story further explained that Justice Sotomayor, who sits next to Justice Gorsuch during oral arguments in the courtroom, suffers from diabetes and chose not to attend the most recent courtroom sessions because of Gorsuch’s refusal to mask up.
The only problem with the story is that the only thing true about it was that Sotomayor does indeed suffer from diabetes. The rest was utterly wrong, according to the people who should know: Chief Justice Roberts, and Justices Gorsuch and Sotomayor.
Totenberg’s story accused Gorsuch of being “prickly” and all but said he was intentionally disrespecting Sotomayor:
“Sotomayor has diabetes, a condition that puts her at high risk for serious illness, or even death, from COVID-19,” Totenberg wrote. “She has been the only justice to wear a mask on the bench since last fall when, amid a marked decline in COVID-19 cases, the justices resumed in-person arguments for the first time since the onset of the pandemic.
“Now, though, the situation had changed with the omicron surge, and according to court sources, Sotomayor did not feel safe in close proximity to people who were unmasked. Chief Justice John Roberts, understanding that, in some form asked the other justices to mask up.
“They all did. Except Gorsuch, who, as it happens, sits next to Sotomayor on the bench. His continued refusal since then has also meant that Sotomayor has not attended the justices’ weekly conference in person, joining instead by telephone.
“Gorsuch, from the beginning of his tenure, has proved a prickly justice, not exactly beloved even by his conservative soulmates on the court.”
Later that night on Fox News’ Special Report with Bret Baer, Shannon Bream, Fox News’ legal correspondent, challenged the accuracy of the Totenberg story, citing her own sources.
Then, on the 19th, Justice Gorsuch and Justice Sotomayor released a statement at odds with the mask story. SCOTUSblog tweeted: “JUST IN. SCOTUS releases a short joint statement from Sonia Sotomayor and Neil Gorsuch: ‘Reporting that Justice Sotomayor asked Justice Gorsuch to wear a mask surprised us. It is false. While we may sometimes disagree about the law, we are warm colleagues and friends.’”
And just to add an exclamation point to the refutation of NPR’s smear piece, Chief Justice Roberts also released a statement through the Supreme Court’s media office. Again from SCOTUSblog: “More developments on the mask spat — SCOTUS issues ANOTHER statement, this one from the chief justice: ‘I did not request Justice Gorsuch or any other Justice to wear a mask on the bench.’ Unlike the earlier statement, this one directly disputes the original report from NPR.”
-- calculated results --
+++
Calculated barriers for different R in [R]COP(OC)OC (gas phase, no zero-point energy; products apart; closed-shell steps only; lowest routes found; machine-learned potential, ±0.7 kcal/mol)

R = cyano: COP(OC)OCC#N → COPOC.N#CC=O

barrier, reaction energy (kcal/mol)
R = methylthio, 65.6, 29.3
R = dimethylamino, 66.2, 20.3
R = 4-pyridyl, 67.0, 35.8
R = trifluoromethoxy, 68.2, 30.1
R = cyano, 68.3, 43.4
R = isopropyl, 69.2, 37.9
R = vinyl, 69.5, 33.9
R = difluoromethyl, 70.4, 44.7
R = amino, 71.3, 22.6
R = methoxymethyl, 72.2, 38.7
R = cyanomethyl, 74.0, 42.2
R = dihydroxyboryl, 74.8, 44.9
R = acetamido, 79.2, 27.5
R = propargyl, 80.4, 39.2
R = propynyl, 81.7, 37.1
R = 2-hydroxyethyl, 86.6, 38.4
+++
-- end --
But instead of admitting its sources were erroneous and retracting the story, NPR doubled down on its report, as NPR reporter Nina Totenberg tweeted: “NPR stands by my reporting.” Then, to make matters worse, NPR reporter David Gura questioned whether the Supreme Court justices were telling the truth.
“I surprised [sic] at how many Supreme Court correspondents I admire are passing along a statement from two justices that is at best false without any context whatsoever,” Gura tweeted.
This bizarre story simply underscores what most conservatives believe about NPR already. For an entity receiving taxpayer funding, it unquestionably leans left in its reporting. And its latest hit piece regarding Justice Gorsuch should be rightly condemned.
Photo from Shutterstock.